/*
Reactions found by calculation (electronic energies, gas phase; products apart; ±0.7 kcal/mol)

C/C(OCOC=N)=C(/[NH2:1])[OH:2] → C/C(OCOC=N)=C(/[NH3+:1])[O-:2] ([1,3] hydrogen shift): broken O2-H3; formed N1-H3; Ea = 40.3 kcal/mol, reaction energy 17.8 kcal/mol

C/[C:1](OCOC=N)=C(/N)[OH:2] → C[CH:1](OCOC=N)C(N)=[O:2] ([1,3] hydrogen shift): broken O2-H3; formed C1-H3; Ea = 47.5 kcal/mol, reaction energy -25.7 kcal/mol

C/C(OCOC=N)=[C:1](/[NH2:2])[OH:3] → CC(OCOC=N)=[C:1]=[NH:2].[OH2:3] (loss of water): broken C1-O3, N2-H4; formed O3-H4; Ea = 70.4 kcal/mol, reaction energy 29.6 kcal/mol

-----

Calculated relative energies of isomers, kcal/mol (gas phase, electronic energies; best shapes found; machine-learned potential, ±0.6 kcal/mol)

isomer,energy
FC(Cl)c1ncp[nH]1,0.0
F/C(Cl)=C1\N=CPN1,35.3
F[C@@]1(Cl)[C@@H]2N=CPN21,46.3
F/C(Cl)=C1/N=[PH]=CN1,65.2

isomer,energy
C=C(C)/C(=N\O)OCC,0.0
CCOC1=NOC1(C)C,4.8
CCOC(N=O)=C(C)C,14.7

isomer,energy
C=C/C(=N/C)C(C)O,0.0
C=C[C@@]1(NC)O[C@H]1C,9.8
C=C=C(NC)C(C)O,13.0

isomer,energy
C=C1CC(C)C1=S,0.0
C/C=C/C(C)=C=S,0.4
C=CCC(=C)C=S,1.0
C=C1CC(C)=C1S,3.9
C=CCC(C)=C=S,4.2
C=C1C[C@@H]2C[C@]12S,14.8
*/

Write out the material before this again, unchanged.

Reactions found by calculation (electronic energies, gas phase; products apart; ±0.7 kcal/mol)

C/C(OCOC=N)=C(/[NH2:1])[OH:2] → C/C(OCOC=N)=C(/[NH3+:1])[O-:2] ([1,3] hydrogen shift): broken O2-H3; formed N1-H3; Ea = 40.3 kcal/mol, reaction energy 17.8 kcal/mol

C/[C:1](OCOC=N)=C(/N)[OH:2] → C[CH:1](OCOC=N)C(N)=[O:2] ([1,3] hydrogen shift): broken O2-H3; formed C1-H3; Ea = 47.5 kcal/mol, reaction energy -25.7 kcal/mol

C/C(OCOC=N)=[C:1](/[NH2:2])[OH:3] → CC(OCOC=N)=[C:1]=[NH:2].[OH2:3] (loss of water): broken C1-O3, N2-H4; formed O3-H4; Ea = 70.4 kcal/mol, reaction energy 29.6 kcal/mol

-----

Calculated relative energies of isomers, kcal/mol (gas phase, electronic energies; best shapes found; machine-learned potential, ±0.6 kcal/mol)

isomer,energy
FC(Cl)c1ncp[nH]1,0.0
F/C(Cl)=C1\N=CPN1,35.3
F[C@@]1(Cl)[C@@H]2N=CPN21,46.3
F/C(Cl)=C1/N=[PH]=CN1,65.2

isomer,energy
C=C(C)/C(=N\O)OCC,0.0
CCOC1=NOC1(C)C,4.8
CCOC(N=O)=C(C)C,14.7

isomer,energy
C=C/C(=N/C)C(C)O,0.0
C=C[C@@]1(NC)O[C@H]1C,9.8
C=C=C(NC)C(C)O,13.0

isomer,energy
C=C1CC(C)C1=S,0.0
C/C=C/C(C)=C=S,0.4
C=CCC(=C)C=S,1.0
C=C1CC(C)=C1S,3.9
C=CCC(C)=C=S,4.2
C=C1C[C@@H]2C[C@]12S,14.8

• Published 10th Apr 2018
  • 8,390 Views, 327 Comments

Kulaas Ahrk Dovah - SkarinOfAtmora

While studying the Tree of Harmony, Princess Twilight Sparkle stumbles upon and releases an ancient evil hidden deep beneath the tree itself. Luckily, she also releases the only one who can stop it...

  • ...

9 - Starlight

Their game of fetch lasted well into the night. At around midnight Celestia decided it was time for her to withdraw to her chambers for some much needed rest and inform her assistant to cancel Day Court and any other activities for tomorrow. Luna remained with Skarin while he roamed around the forest in search for a snack. The Princess of the Night was no stranger to carnivores so she had little problem with watching the white beast eat. She was actually surprised by his efficiency as no movement was wasted, the prey fell in seconds and in as little pain as possible.

"Dost thou often eat like this? " she asked as Skarin was busy chewing on a piece of wild boar, the third one tonight.

"No. " through the night both Luna and Celestia discovered his ability to speak was greatly hindered by his transformation. His sentences were short and on point. It wasn't as if the transformation reduced his intelligence, rather it changed his vocal chords and made it difficult for him to speak. It was also the reason why his voice sounded like a guttural growl since his mouth didn't move much while he talked though his black lips moved only a little.

"There is meat in the castle. "

"Like meat fresh." Luna's furred coat stood on edge as Skarin grinned wolfishly, his maw covered in fresh blood.

"Please do not do that. It is most disturbing. " Skarin only grinned wider and continued eating "You have a strange sense of humor, oh ancient one. " the white wolf let out a sharp exhale through his nostrils before sitting back on his haunches "Done? "

"Yes. Water. " Skarin sniffed the air and quickly found what he was looking for. Going into a quick sprint Luna followed after him through the air. They soon reached a small clearing with a little lake in the middle, the body of water no larger than thirty feet in diameter.

"Thirsty? " Luna asked while kneeling at the edge and taking a handful of the cool liquid.

"Dirty. " Skarin merely walked passed her and submerged himself in the water, the surface taking on the red color of blood as it was removed from his fur. Luna made a mental note not to drink anymore water from this source in the future. After about thirty seconds, Skarin reappeared in his human form, the water cascading down his sculpted body while the moon illuminated him from above. It was also noted that somehow his trousers reappeared which Luna thought were destroyed when he transformed. Luna felt her cheeks getting red at the sight before her.

"Feeling better? " she asked just as Skarin blew his nose in a most disgusting manner, making Luna's blush fade instantly, and let himself fall back into the water.

"Much better. " Skarin sighed in content as he floated on the water's surface "I know there's meat in the castle but I feel you ponies are squeamish when it comes to eating meat. "

"Thou art right. " Luna sat down on the green meadow and watched Skarin with a light smile as the Dragonborn floated on the surface like a wooden log "Though we do have griffon ambassadors come to our Court. That is why we have it in stock. " Skarin smirked as he remembered the perfect response.

"I'll remember it the next time I'm feeling hungry. " Luna looked at him quizzically as Skarin chuckled to himself.

"T'was not that funny. "

"Sorry. It's just something my friend once said. " to Luna's disgust, Skarin leaned his head to the side and took a sip from the bloody water and then resumed his floating.

"That can not be sanitary. " Luna's face scrunched up and she stuck out her tongue in disgust.

"Many things I do are not considered sanitary. " Skarin laughed as Luna shook her head "I once ate a giant's toe. " this almost caused the princess to loose her dinner.

"Why would thou do that? " her dark blue coat turned an interesting shade of green.

"It has alchemical properties. " Skarin simply shrugged "Speaking of... " his hand dove below the water and he caught some sort of kelp. To Luna's shock he brought it to his mouth and ate it "Hmmm... Tingly. "

"That's Eel kelp! " Luna yelled at him "Hast thou eaten more it could have electrocuted you! "

"Well I guess it sparked my curiosity. " Skarin said with smirk which only earned him a deadpan look from Luna "Relax, it takes a lot more than vegetables to kill me. "

"So we've heard. " Luna crossed her arms and looked to the side though a small smile was present on her lips. The two remained in silence for a while, enjoying the peace and quiet the night gave them. It was after a good five minutes when Skarin spoke.

"It's a beautiful night... " Luna heard this and it brought a warm smile to her lips. She gazed up at the night sky she had created and felt pride in her work. The Moon shone brightly and the sky was covered in stars that twinkled with a special glint.

"Thank you. " Skarin looked at her with a raised brow "Not many appreciate our night. "

"Your night? " he asked in confusion and with a sly smirk Luna looked up as her horn glowed with magic. To Skarin's surprise the stars began moving and the Moon rotated in place.

"We bring the night while our sister brings the day. " she then raised her dress just enough for Skarin to see the cutie mark on her flank "Tis' our special talent. " Luna looked at the Dragonborn whose mouth was wide open in shock "A cutie mark represents a pony's special talent and each one is unique. " Skarin observed the mark which was a black spot with a crescent moon on it.

"That's a damn impressive talent..." Skarin said in disbelief, making a metal note to ask about these cutie marks.

"Praise our name, oh ancient one! " Luna said with a laugh, making Skarin laugh as well and a devious thought come to his mind.

"All praise Moonbutt! " his joke caused Luna to stop laughing.

"Tis' not funny. " she said with tinted cheeks.

"It is from where I'm floating! " Skarin began laughing until he felt a drop of water on his forehead "Oh crap... " there floating above him was a large volume of water encased in Luna's magic.

"What is our name? " Luna asked with a mischievous smirk. Skarin looked at her with a sheepish smile, not able to help himself.

"Moonbutt? " the magic disappeared and the ball of water splashed down on Skarin, submerging him below the surface. Luna nodded in satisfaction and rose to her hooves, only to feel a sudden chill run up her spine "Hey... " she slowly turned and saw Skarin looking at her with a wolfish grin "FUS! " her eyes widened and ears fell flat on her head as a wave of water charged at her and drenched her from head to hoof. Meanwhile, Skarin was laughing in satisfaction.

"You dare attack us? " Luna said in mock anger and pointed a finger at Skarin "Thou shall pay for this treachery, dragonfoal! " and so in a battle with magic and shouting the two sent water at each other until they managed to dry out the small lake completely. As they ran out of ammunition, both broke out in laughter at their child-like behavior, not having such fun in a long time. Luna dried herself with a simple spell while Skarin refused "Thou will catch a cold. "

"Cold? It's so hot here you're lucky I'm not walking around naked. " Skarin scoffed and sat down on the grass, a light breeze bringing the cold he so desperately wanted.

"Truly? " Luna asked with a raised brow as she sat next to him.

"Yes. " Skarin nodded in confirmation and resumed his observing of the night sky "Skyrim is not know for it's beautiful weather. " Luna merely nodded and noticed a somber smile pass on Skarin's face "Can I ask you something? " Luna quietly nodded "Where is the other moon? " this caught Luna by surprise.

"Other moon? We do not understand. "

"There used to be two moons. "

"Truly? " Luna asked in surprise. For as long as she can remember there has only been one moon. Her Moon.

"Hmm... Guess it's one of the many things that changed over the years. " Skarin said somberly and closed his eyes "Wonder what else changed... " after a moment of silence Skarin spoke again "Will she be alright? " when he did not get an answer he looked at Luna "I mean Celestia. Her wings got broken. "

"In a few days, yes. " Luna smiled at how Skarin showed concern for her sister "Wings need proper time to heal. "

"Good, good... " he nodded before adding "She's a fierce warrior. "

"One could not tell by her appearance, no? " she smiled at Skarin who chuckled.

"Honestly, I thought she was just a pretty face. " Luna smirked slyly at his words "How wrong I was proven... "

"Thou thinks our sister is pretty? " Luna thought she would get a rise from Skarin but his response surprised her.

"Yes. " Skarin answered simply and looked at Luna "I recognize beauty when I see it. Celestia is no exception and neither are you, for that matter. " Luna smiled bashfully at his compliment.

"Flattery can get thou everywhere. " she said teasingly and smacked his shoulder.

"Will it get me out of the Grand Galloping Gala? " he asked with apparent hope in his voice which caused Luna to laugh.

"And pray tell, why? "

"I don't like parties. " as soon as he said it, a pink mare in a small village felt her sense going off "Besides, last time I went to a party with royalty a lot of people died. " Luna placed a comforting hand on his shoulder.

"We assure you, the Gala will be a peaceful event and thou will have fun. " she then squeezed his shoulder tightly, sending a warning glare towards him "This event means a lot to my sister so watch thine behavior. "

"Yes ma'am. " Skarin nodded and Luna smiled back.

"Excellent! And our sister will be glad you attended. " she pulled her arm back and stretched herself, giving a satisfying moan.

"Why's that? " Skarin asked while looking at the stretching alicorn, wondering if Dibella herself blessed the sisters with their figure.

"Have you not noticed she has taken a liking to you? " Luna asked in wonder as Skarin shrugged.

"Not really, no. " he answered simply and continued looking at the sky "I feel she's like that with everyone, being a benevolent ruler and all that. "

"We have known our sister for a millenia! " Luna said with a laugh and continued "While she is kind and gentle to everypony, Tia is going above and beyond to make thou feel happy and comfortable. "

"Really? " Skarin asked with a raised brow.

"Of course! The relationship thou have with our sister is something stallions have tried for years and could not achieve. " she said with mirth in her tone "And it took you mere days. "

"Guess being a legendary warrior trapped in stone gave me a boost in that department. " Skarin chuckled to himself as Luna shook her head.

"Tis' more than that. She sees something that thou, apparently, do not. " Skarin raised a curious brow "A kind and brave soul but also a very pained one. She sees a stallion that tries so hard to carry the world on his shoulders, trying to save everypony yet forgets to save himself. " Skarin looked away as that statement was pretty true "One who desperately tries to act strong but deep down needs his friends to support him. " images of his companions flashed before his eyes "In way, Tia sees part of herself in you. " when Skarin looked at her Luna continued "We were once banished to the Moon, by Tia no less. " Skarin's eyes went wide in surprise but Luna raised her hand from him to stay quiet "Twas' a dark time and we do not blame her for that decision. However, she was left alone to rule Equestria, to rule over night and day. Even after our return we saw she tried to act brave for the sake of us and our ponies. But it was too much to deal with. " Luna's expression turned to one of sadness "She told us she was ready to give up at one point but she found reasons to carry on. Her student Twilight Sparkle was one of them. " Skarin smirked at the mention of the young lavender alicorn "It took time, but we managed to bring our beloved sister back from the abyss she had almost fallen into. Tia fears you might take that final step after Alduin is dealt with. "

"I will not kill myself if that's what she's afraid of. " Skarin scoffed, though comforted by the fact Celestia cared for his well being.

"Mayhaps not. But like thou said, all thou knew is gone. " Luna looked at the night sky "This world is very different from the one you left behind. Peace and harmony rule Equestria, not blood and steel. In thine restlessness, thou may try and find dangers to conquer and monsters to slay that would ease the pain of loss. " Luna looked back at Skarin who was amazed by the wisdom the princess holds "Tia is trying to show you that there is reason to live here, beyond fulfilling thine destiny. " a smile graced her features "New friendships await beyond the horizon. We heard Shining Armor has taken a liking to you. " Skarin smiled at the mention of the Captain, a fine warrior indeed and a good listener "Perhaps the opportunity to start a family? Something that was violently taken from you before? " Skarin looked at the ground, images of Lydia and Lucia flashing before his eyes. He liked to think that at least Lucia lead a long and happy life after his imprisonment "Who knows, perhaps the mare that would win your heart is in the castle right now. " Luna finished with a sly grin.

"You don't mean- " Skarin began skeptically.

"Why, Tia of course! " Luna said as if it was obvious which made Skarin burst out laughing "We do not see anything humorous in that. "

"Please! Celestia and I? What do we possibly have in common? " Skarin continued chuckling as he picked out random strands of grass.

"Truly? " Luna asked incredulously "A legendary warrior and a warrior princess to begin with. " Skarin rolled his eyes "Both stubborn as mules. "

"Oy... "

"Brave, kind, compassionate and experienced more than anypony should in their lifetime. Should I go on? " Skarin raised an un-amused brow "Very well. You challenge each other in many unexpected ways. Actually, thou are the first guest of the castle to be bathed by a Princess. " Luna was well informed of that particular morning apparently.

"I told her I could bathe myself. "

"See? Stubborn. " Skarin gave her a deadpan look "And even after telling her thou will face Alduin alone she followed you into battle. "

"She was pretty badass in that battle. " Skarin had to give credit where credit was due.

"Indeed. " Luna nodded in agreement "It also eases our mind that thou do not hide anything. Like an open book ready to be read by anypony. Many have tried to court our sister while hiding selfish intentions that were hard to discover. All Tia has to do, as thou had said it, is ask. All you have to do is to return the favor. "

"You make some fair points, but still, she's a princess and I'm a warrior. It would never work anyway. " Skarin looked back at the empty hole that was once a lake and threw a rock in it he found lying on the ground next to him.

"Is it not the warrior who saves the princess and they live happily ever after? " Luna asked with a smile and Skarin laughed.

"I was the one who needed saving today. "

"Meh, potato, tomato. " Skarin looked at her with a raised brow but Luna ignored it "The point is, do not let status affect what you feel. "

"Why do you think I feel anything besides friendship towards your sister? Or the other way around? "

"I have a hunch. " Luna answered slyly and Skarin shook his head in disbelief.

"You have a hunch... " he rose to his feet "Well then, Princess of the Hunch, what does your hunch tell you about Alduin? " Luna rose to her hooves with a determined expression.

"He will fall to our united blades. " then it changed to one of happiness "And after that, we shall celebrate the union of a warrior and princess! " Skarin shook his head and chuckled.

"Then how about a wager. " he said and extended his arm "If there is a wedding, I will walk around Canterlot in a dress of your choosing while singing songs of love. "

"And if there is not? " Luna asked with a raised brow.

"I will get to address you as Moonbutt in Court for three days. "

"One. "

"Two. "

"Deal. " Luna shook his hand and both nodded in agreement.

"It's pretty late. I should get some sleep and you should go spy on ponies dreams. " Luna frowned at his explanation.

"It just so happens we guard ponies from nightmares. " she said in mock hurt.

"Then make haste, girl. The night's not getting any younger. " Skarin said with a smirk and Luna chuckled.

"Of course, oh ancient one. Just, one question before we leave... " she placed her hand on his shoulder, her horn beginning to glow in preparation for the spell.

"What would that be? " Skarin asked as a mischievous grin appeared on Luna's lips.

"Can thou lick thine genitals as a werewolf? " Skarin looked at her in disbelief, feeling a laugh coming up and with a flash, they were gone.

Author's Note:

What I had planned for chapter 9 is actually going to be in chapter 10 but I kinda let the flow take me here.
Leave your comments down below and tell me what you think!
See ya' in chapter 10 - "title pending, again"!:moustache: